'''
Loss of formaldehyde: 6 computed examples (electronic energies, gas phase; products apart; closed-shell steps only; from a machine-learned potential, ±0.019 eV)

barrier, reaction energy in eV
CC(=O)CC(O)C=O>>C=O.CC(=O)CC=O  4.64  1.06
CC[C@@H](C=O)[C@H]1C=CC1>>C/C=C/C1C=CC1.C=O  3.21  1.29
CCC(CF)NCO>>C=O.CCC(N)CF  1.76  0.71
N#CCC(=O)CCO>>C=O.CC(=O)CC#N  4.11  0.85
O=C(CCO)CCO>>C=C(O)CCO.C=O  1.84  1.41
O=C(CS)CCO>>C=C(O)CS.C=O  1.87  1.34
'''

Copy the lines before this from the one with "CC[C@@H](C=O)[C@H]1C=CC1>>C/C=C/C1C=CC1." on.

CC[C@@H](C=O)[C@H]1C=CC1>>C/C=C/C1C=CC1.C=O  3.21  1.29
CCC(CF)NCO>>C=O.CCC(N)CF  1.76  0.71
N#CCC(=O)CCO>>C=O.CC(=O)CC#N  4.11  0.85
O=C(CCO)CCO>>C=C(O)CCO.C=O  1.84  1.41
O=C(CS)CCO>>C=C(O)CS.C=O  1.87  1.34

About 2 years ago when I was between contracts…! a girlfriend invited me to join her on a House Sitting engagement she had landed in NSW using HelpX.net Thus started my immersion in the Digital Nomad lifestyle, this lasted for 4 months as we traveled up and down the east coast of Australia. Our expenses were limited to petrol money, home cooked food and beer money spent down at the local.

Since then, I have joined TrustedHouseSitters.com and started to build my profile with a few local House Sits in Melbourne, and another one starting next week. I find these assignments are a wonderful home-away-from-home break, allowing me to care for treasured pets (which I don’t have myself!), access a home WiFi (which I only have on my phone usually) and cook on a BBQ (which I don’t have as I live in an apartment!).

This is all by way of mental, emotional and physical preparation for my up-coming 3-4 month trip to Nicaragua, where I hope to offer and extend my House Sitting experience.

Is anyone in Nicaragua at the moment?

Anyone House Sit there yet – especially in Granada?

Anyone had any bad experiences with House Sitting?

For the last few years I have been preparing for retirement and easing myself into becoming a Digital Nomad. One of the things that I am slowly adopting is “Minimalism”.

I guess the Universe started the ball rolling once I had to downsize into my apartment following the separation from my partner – most of my stuff was left at my partners!

Then I went on a “Digital Nomad Trial” when I went “WOOFing” with a friend up to Cape Tribulation and back – another opportunity to downsize, as we essentially lived in out of her car for 6 months!

Then I thought it would be a good idea to pay for the children’s school fees and put my apartment on Airbnb – again having to cleanse my apartment each time before my guests arrived.

Now I both look for stuff to offload to op-shops and break out in hives every-time I pass a Shopping Centre! By April, when I plan to head off to Central America for my mini retirement, I reckon my psyche will be ready for that carry-on day pack!

Are we seeing the start of a grass-roots movement where both the young and more interestingly in the old reject the old “Industrial Age” (stuff) and embrace the new “Information Age” (minimalism)?


See post on Linkedin



Preparing to be a Digital Nomad – First Barter opportunity.

Well – this Digital Nomad Retirement idea might actually work! Two days after my first post on LinkedIn I got a call from an old friend – Marta, who declared that she and her husband were about to head-off on a couple of “Mid Life Gap Years” starting with Australia, then Asia.  Being the opportunist… Continue reading Preparing to be a Digital Nomad – First Barter opportunity.

Digital Nomad! – Is it a sustainable Career-Lifestyle or just a Mini-Retirement option?

I read this article (linked below I hope!) in Forbes a week ago and keep coming back to it.  I am approaching retirement, as opposed to just starting my career.  Next year I am planning to try my hand at being a “Digital Nomad” in Central America.  The idea is that I will take a… Continue reading Digital Nomad! – Is it a sustainable Career-Lifestyle or just a Mini-Retirement option?